
AQMD Puts Off Ban on Solvent

Times Staff Writer

Blitzed by a well-organized lobbying effort, Southern California air quality officials Friday postponed a decision to ban a solvent widely used by dry cleaners, but showed some interest in a more lenient measure drafted by the chemical industry and supported by the Davis administration.

In a raucous, all-day hearing, nearly 600 dry cleaners converged on the regional clean-air agency’s Diamond Bar headquarters to defend the chemical they call “perc.” They arrived by the busload wearing black armbands and waving protest banners. Many are Korean Americans, who charged that a ban on perchloroethylene would discriminate against them and would harm their businesses.

____________
[R]C(C=C)[Se]C: calculated barriers for 5 substituents R (gas phase, no zero-point energy; closed-shell steps only; lowest routes found; machine-learned potential)

R = fluoromethyl: C=CC(CF)[Se]C → FCC1CCC[Se]1

| R | barrier (kcal/mol) | reaction energy (kcal/mol) |
|---|---|---|
| fluoromethyl | 77.0 ± 2.1 | -21.2 ± 0.5 |
| methylthio | 87.1 ± 0.5 | -20.8 ± 0.5 |
| difluoromethyl | 88.0 ± 0.6 | -22.1 ± 0.6 |
| ethyl | 89.8 ± 0.5 | -20.0 ± 0.5 |
| aminomethyl | 90.0 ± 0.5 | -19.9 ± 0.5 |
____________
(end of the data)

The South Coast Air Quality Management District governing board was poised to enact the nation’s first ban on the solvent, which makes clothes crisp and clean, but has been linked to cancer and other health problems. Instead, the board took no action after the public hearing and will revisit the matter at its Dec. 6 meeting.


At the outset of Friday’s meeting, Cynthia Verdugo-Peralta of Yorba Linda, Gov. Gray Davis’ appointee to the local air board, proposed a less stringent measure, which the board will consider next month. That alternative, which allows the continued use of perc with some restrictions, was written by attorneys representing industry trade groups and major chemical companies.

In the weeks leading up to the meeting, board members said they received numerous calls, faxes and requests for interviews from mom-and-pop dry cleaners, trade associations and a group representing perc makers such as Dow Chemical Co. and PPG Industries.

“I have never gotten so many phone calls,” said board member and Riverside attorney Jane Carney.


The industry-backed plan would give dry cleaners until January 2007 to switch to machines that emit roughly 40% fewer perc fumes. And rather than ban the substance, the proposal would allow dry cleaners to continue to emit perc, provided the fumes do not increase the risk of cancer for nearby residents to more than 25 cases in a million.

That standard currently applies to other businesses, including metal-plating shops, oil refineries and manufacturing plants. Dry cleaners say they want to be treated the same way.

-- numbers from a calculation --
Calculated reactions and barriers (gas phase, no zero-point energy; products apart; from a machine-learned potential)

reactant: S=C=[C:1]1[N:2]2[CH2:3][C:4]12S
product: S=C=[C:1]=[N:2][C:4](S)=[CH2:3]
bonds: broken C1-C4, N2-C3
barrier: 21.8 ± 2.1 kcal/mol
reaction energy: -27.1 ± 2.1 kcal/mol

reactant: S=C=[C:1]1[N:2]2[CH2:3][C:4]12S
product: S=C=[C:1]=[C:4](S)[N:2]=[CH2:3]
bonds: broken C1-N2, C3-C4
barrier: 25.0 ± 2.1 kcal/mol
reaction energy: -36.8 ± 0.5 kcal/mol

reactant: S=[C:1]=C1[N:2]2C[C:3]12[SH:4]
product: S=[CH:1]C1=[N:2]C[C:3]1=[S:4]
bonds: broken N2-C3, S4-H5; formed C1-H5
barrier: 27.5 ± 2.1 kcal/mol
reaction energy: -40.8 ± 0.5 kcal/mol

reactant: S=C=C1[N:1]2C[C:2]12[SH:3]
product: S=C=C1[NH:1]C[C:2]1=[S:3]
bonds: broken N1-C2, S3-H4; formed N1-H4
barrier: 36.7 ± 0.5 kcal/mol
reaction energy: -36.4 ± 0.5 kcal/mol

reactant: S=[C:1]=C1[N:2]2C[C:3]12[SH:4]
product: S=[C:1]1C2=[N:2]C[CH:3]2[S:4]1
bonds: broken N2-C3, S4-H5; formed C1-S4, C3-H5
barrier: 50.0 ± 2.1 kcal/mol
reaction energy: -26.6 ± 0.5 kcal/mol

* * *

reactant: C[C@@H]([C@](C)(F)[C:2](C)=[CH2:1])[PH2:3]
product: C[C@H]1[C@](C)(F)[C:2](C)([CH3:1])[PH:3]1
bonds: broken P3-H4; formed C1-H4, C2-P3
barrier: 49.5 ± 2.1 kcal/mol
reaction energy: -9.4 ± 0.6 kcal/mol

reactant: C=C(C)[C@@:1]([C@H](C)P)([CH3:2])[F:3]
product: C=C(C)[C:1](C(C)P)=[CH2:2].[FH:3]
bonds: broken C1-F3, C2-H4; formed F3-H4
barrier: 59.7 ± 0.6 kcal/mol
reaction energy: 13.3 ± 0.6 kcal/mol

reactant: C[C@@H]([C@](C)(F)[C:2](C)=[CH2:1])[PH2:3]
product: C[C@H]1[C@](C)(F)[C@@H:2](C)[CH2:1][PH:3]1
bonds: broken P3-H4; formed C1-P3, C2-H4
barrier: 80.3 ± 0.7 kcal/mol
reaction energy: -23.6 ± 0.6 kcal/mol

* * *

Calculated reactions, lowest barriers found (electronic energies, gas phase; products apart; machine-learned potential, ±0.6 kcal/mol)

CC/N=C(/N)C(C)(C)Cl
1. CCNC(=N)C(C)(C)Cl; energy change -7.3 kcal/mol, barrier 43.0 kcal/mol
2. CC(C)Cl.CCN=C=N; energy change 16.1 kcal/mol, barrier 90.8 kcal/mol

“We just want you to treat small businesses in the basin as you do the biggest,” said Bob Wyman, a Los Angeles attorney representing the dry cleaners.


Dry cleaners say they’ve already reduced their perc emissions by 80% in the last decade.

“We’re being victimized again. We’re being called the polluters and the killers and the cause of all the problems with bad air and polluted water,” said Charles J. Kim, head of the Korean American Coalition.

A representative of Gov. Davis warned the air quality board that a ban on perc could have dire consequences for small business.

[a table of results, not part of this article]
=====
Calculated relative energies of isomers, kJ/mol (gas phase, no zero-point energy; best shapes found; from a machine-learned potential, ±3 kJ/mol)

C=CC(NC(C)=O)[Se]C  0
C[Se]C1CCOC(C)=N1  7
C[Se]C(C)/C=N\C(C)=O  12
C=C1NC([Se]C)CCO1  70
C=CC(NC(=C)O)[Se]C  106


Isomers by computed energy, kcal/mol (gas phase, electronic energies; best shapes found; ±0.6 kcal/mol)

CS/C(C)=[NH+]\O < C[SH+]/C(C)=N\O < CS/C(C)=N\[OH2+]
0.0, 21.5, 27.7

CC(NO)=C1C=CC(=[NH2+])C=C1 < C/C(=N/O)C1C=CC(=[NH2+])C=C1 < C/C(=N/[OH2+])c1ccc(N)cc1
0.0, 17.6, 30.8


Lowest calculated barriers found (gas phase, electronic energies; reactants and products apart; closed-shell steps only; machine-learned potential, ±0.6 kcal/mol)

C#CC(O)[SiH3].C=C(N)BOC

| product | barrier (kcal/mol) | reaction energy (kcal/mol) |
|---|---|---|
| C=C(CC(=N)BOC)C(O)[SiH3] | 25.6 | -38.2 |

* * *

OC[C@H]1[C@H](O)[C@H](O)[C@@H]1F

| product | barrier (kcal/mol) | reaction energy (kcal/mol) |
|---|---|---|
| C=C1[C@H](O)[C@H](O)[C@@H]1F.O | 70.0 | 15.6 |
| O=C[C@H](F)[C@H]([CH-][OH2+])CO | 77.5 | 69.1 |
| O=CC(F)C(CO)CO | 79.9 | -3.9 |
| O=C[C@H](O)[C@H](F)CCO | 80.8 | -10.2 |
| O[C@@H]1[C@H](F)[C@@H](O)C[C@@H]1O | 95.7 | -16.1 |

* * *

C#C/C(O)=C/C(C)ON

| product | barrier (kcal/mol) | reaction energy (kcal/mol) |
|---|---|---|
| C#CC(O)/C=C/C.N=O | 55.9 | 36.6 |
| C.C#CC(=O)/C=C/ON | 63.9 | 12.9 |
| C=C1O/C1=C\C(C)ON | 77.6 | 20.0 |
| C=C=C(O)[C@H]1C[C@@H]1ON | 83.5 | 15.1 |
| C/C=C\C(O)=C=CON | 88.8 | 5.1 |
| C#C[C@]1(O)C[C@H](C)ON1 | 95.8 | -8.9 |
=====

“The fragile nature of small business in California is such that the imposition of the rule will have a very significant impact on businesses in the state. We’re trying everything we can to hold small businesses together,” said H. Cooke Sunoo, interim director of the governor’s Small Business Reform Task Force.

Under the original proposal, 2,089 dry cleaners would be required to gradually stop using perc over the next 17 years and switch to machines that use other types of solvents or water and detergents to treat garments.

Some of those technologies are already used in New York City, San Francisco and Germany. In the Los Angeles region, 20% of new dry cleaners applying for permits say they will use alternatives to perc.

Air quality officials estimate that 850 tons of perc are emitted annually, ranking it as one of the most prevalent air toxins in the region. The chemical has been linked to cancer of the kidney, liver and breast. The proposal to ban perc won support from environmentalists, health experts and some scientists.


Tim Carmichael, executive director of the Coalition for Clean Air, chided the board for considering an industry plan that would perpetuate the use of perc.

“This is simply offensive,” Carmichael said. “It suggests this board trusts the chemical industry more than it trusts its own staff. You’d rather see an industry continue to use a chemical known to cause cancer than phase it out.”
